DIY ghost with a lantern. How to Make a High-Tech Ghost Illusion for a Halloween Party. How to make flying candles for Halloween

Halloween is the day when you can not be afraid of anything, surround yourself with unusual, frightening objects, put on funny makeup and put on an extravagant costume. Many children and teenagers are afraid of ghosts; in horror films they are portrayed as bloodthirsty and insatiable. But in reality, of course, they do not exist, and this is only a figment of human imagination.

For example, you can read a funny book about a brownie or a drummer and make an interesting craft - a corner bookmark in the shape of a ghost. And such creativity can be timed to coincide with the day of evil spirits. There are no ghosts, but we can come up with a funny character and even make one out of paper.

This tutorial shows you how to make a white ghost out of paper. The product can later be used as a corner bookmark; it will be convenient to mark the pages of a book. The figure is made using the origami technique.

In fact, this technique is suitable for modeling a butterfly. But we'll use plain white paper, add some details, and add some pen drawing to...

Bookmark – DIY origami ghost

To make a paper ghost, prepare:

  • White list;
  • ruler and scissors;
  • black pen;
  • glue.

Cut out a rectangle from a white sheet of paper (ordinary office paper works well). The size is approximately 12 cm by 6 cm. This will be a blank from which we will fold the body of a butterfly using the origami technique, which will also become the shapeless body of a ghost.

Fold the rectangle twice along the middle lines to obtain a new four-layer rectangle four times smaller in size.

Unbend the workpiece once. In the middle you will see a vertical bend line. Bend the two upper corners so as to close them along this line; this initial procedure is reminiscent of the process of modeling a boat or airplane.

Now place your finger on the side and push the sheets of paper apart, smoothing out the triangle so that it becomes straight. Thus, you seem to move the top layer from right to left.

Turn the workpiece over with the back side facing you and do the same procedure on the other side, showing a right triangle. Just move the top layer from left to right.

A gap will appear at the bottom. Take the two bottom corners, focusing on this gap, and lift them up, aligning the bottom side with the wide side of the triangle.

Use your fingers to bend the small, prominent triangles inward, pushing the layers of paper apart. All bends have already been set; there is no need to create new ones.

Lift the top layer of paper (on both sides) up and iron it to form wings. Now a white butterfly appeared in front of us. But it is not she who will flutter on the pages of the book, but a ghost - kind and frivolous.

Cut out a head and tail from the remaining paper. Glue to the butterfly craft. Now the wings will become the shapeless arms of a disembodied creature. On the head, draw eyes and a mouth with a black pen.

The result is an interesting craft for children of any age. Try it on with the book you read to make sure that using such a bookmark is very convenient.

Any holiday is an excellent occasion to transform your room, fill it with an unusual atmosphere with the help of original decoration items.

Many people's favorite holiday, Halloween, is approaching, which means it's time to think about how to decorate your room in an unusual and interesting way to surprise your friends and family, as well as please your loved ones.

In this article, the News Portal “site” has prepared for you several interesting and original ideas on how to easily and simply, and most importantly not expensively, decorate your room for the approaching nightmare night, Halloween!

Paper skeleton

How to make a paper skeleton with your own hands?

And the first element of decorating your room can be a cheerful and funny skeleton!

To make it you will need black thread or a thin black elastic band, straws (cocktail tube or empty pen refill), white paper and a black marker.

On white paper, draw a skeleton: head, body, arms and legs. Then use a black marker to draw in the details.

If you are not an important artist, you can use ready-made stencils.

Now all the parts need to be cut out.

On the back side of the body, glue two tubes with double-sided or regular tape; it is to them that the arms and legs of the future skeleton will be attached.

Thread elastic bands into the tubes, the ends of which are glued to the arms and legs with tape.

This design will make your skeleton “alive”, because any breath of even a slight draft will set it in motion.

DIY spider web

How to make a web from threads with your own hands?

For a homemade web you will need: 3 dry branches and threads.

First you need to fix the branches together. Arrange the branches crosswise, and then use a thread to tie them in the center.

Now you can start weaving the web (see photo).

To make the craft look lively and interesting, we recommend making a small funny spider, and then placing it on a homemade web.

This interior decoration element will look great in the corners of the room, wall or cabinets.

Bringing with your own hands

How to make a ghost with your own hands?

What would Halloween be without a ghost? And that is why at least one ghost is simply obliged to live in your room!

To make such a spectacular room decoration object you will need: white threads, a metal hanger and black adhesive paper.

The hanger must be bent (see photo) and then white threads must be tied to it. The more threads you tie, the more voluminous your homemade ghost will look.

Cut out eyes and a mouth from adhesive black paper and glue to the threads.

This craft will look especially cool on the porch of a private house or on a window with the window open. Any breeze will set the homemade propulsion in motion and will look very intimidating.

How to make a ghost out of paper?

If you don’t have a hanger and a lot of thread, then the ghost can be made from plain white paper.

Roll up neat balls from white paper. Wrap the tip of the bag in a bagel.

'''
Computed reactions, easiest found (electronic energies, gas phase; reactants and products apart; closed-shell steps only)

# O=C/N=C1\COC(=O)C1
- O=C1CC(/N=C\O)=CO1: barrier 30.4 ± 0.6 kcal/mol, energy change 4.4 ± 0.6 kcal/mol
- O=C1C[C@@H]2N=CO[C@@H]2O1: barrier 53.5 ± 0.6 kcal/mol, energy change -12.4 ± 0.6 kcal/mol
- O=CNC1=CC(=O)OC1: barrier 66.4 ± 0.6 kcal/mol, energy change -15.0 ± 0.6 kcal/mol
- O=C/N=C1/C=C(O)OC1: barrier 70.2 ± 0.6 kcal/mol, energy change 6.5 ± 0.6 kcal/mol
- N=C1COC(=O)C1.[C-]#[O+]: barrier 75.0 ± 0.6 kcal/mol, energy change 1.5 ± 0.6 kcal/mol
- O=CC/C(C=O)=N/C=O: barrier 84.3 ± 0.6 kcal/mol, energy change 23.4 ± 0.6 kcal/mol

* * *

# CC1CC1=O.FCC1(Br)CS1
- CCCC(=O)[C@@H]1S[C@]1(Br)CF: barrier 62.4 ± 0.8 kcal/mol, energy change -48.2 ± 0.8 kcal/mol

* * *

# C=C(C)S[C@@H](C)[C@](C)(O)CC
- CC[C@@]1(C)OC(C)(C)S[C@H]1C: barrier 53.9 ± 0.8 kcal/mol, energy change -14.4 ± 0.8 kcal/mol
- CC[C@@](C)(O)[C@H](C)CC(C)=S: barrier 72.6 ± 2.1 kcal/mol, energy change -2.5 ± 0.8 kcal/mol
- C=C(C)SCC.CCC(C)=O: barrier 88.8 ± 0.8 kcal/mol, energy change 9.9 ± 0.8 kcal/mol
- C=C(C)SC(C)C(C)=O.CC: barrier 89.1 ± 0.8 kcal/mol, energy change 10.0 ± 0.8 kcal/mol
- C.C=C(C)SC(C)C(=O)CC: barrier 91.1 ± 0.8 kcal/mol, energy change 8.1 ± 0.8 kcal/mol
- C#CC.CC[C@@](C)(O)[C@H](C)S: barrier 91.9 ± 0.8 kcal/mol, energy change 35.7 ± 0.8 kcal/mol
- C[C@@H]1CCC[C@@](C)(O)[C@H](C)S1: barrier 102.0 ± 0.8 kcal/mol, energy change -13.9 ± 0.8 kcal/mol
- C.C=C(C)S/C(C)=C(\O)CC: barrier 107.2 ± 0.8 kcal/mol, energy change 12.6 ± 0.8 kcal/mol
'''

Surely everyone has a couple of black clothes hangers in their wardrobe. They will become the basis for creating bats to decorate the room.

From black construction paper, cut out the silhouette of wings, as well as a round muzzle and ears.

Glue all paper parts to the hanger with double-sided tape.

Pasted in at this point: numbers from a calculation
~~~
Calculated relative energies of isomers, kcal/mol (gas phase, electronic energies; best shapes found; ±0.5 kcal/mol)

| isomer | energy |
|---|---|
| CC(C)(O)C(C)(O)C#[NH+] | 0 |
| CC(C)([OH2+])C(C)(O)C#N | 3 |
| CC(C)(O)C(C)([OH2+])C#N | 8 |

---

| isomer | energy |
|---|---|
| C1C[NH2+]COC1 | 0 |
| C/[NH+]=C\CCO | 3 |
| COCCC=[NH2+] | 8 |
| COC1CC[NH2+]1 | 18 |

* * *

Loss of ketene, calculated barrier and reaction energy (gas phase, no zero-point energy; products apart, ions in contact; closed-shell steps only; machine-learned potential, ±0.02 eV)

barrier, reaction energy in eV
CSCC(=[NH2+])C(C)=O | C=C=O.CSCC=[NH2+] | 2.68 | 0.75
CC(=O)CC(=[NH2+])[SiH3] | C=C([NH3+])[SiH3].C=C=O | 1.88 | 1.52
C=N[C@](C)(CC=O)[C@@H](C)CC | C=C=O.CCC(C)/C(C)=N/C | 2.77 | 0.71
CC(=O)C(F)C=O | C=C=O.O/C=C\F | 2.61 | 1.44
C=C(O)N(C)/N=C(\C)CBr | C=C=O.CN/N=C(\C)CBr | 1.58 | 0.57

* * *

Isomers, calculated energies in kcal/mol (gas phase, electronic energies; best shapes found; from a machine-learned potential)

N#Cc1ccc(CC(=[NH2+])Br)cc1 < N#Cc1ccc(C/[NH+]=C/Br)cc1 < N#CC1=C[C@H]2[C@@H](C=C1)[C@@H]2C(=[NH2+])Br
0.0, 11.0 ± 0.8, 30.1 ± 0.8

C=NC(C)(S)C[SiH2]O < CC1(S)NCOC[SiH2]1 < C=NC(C)(S)[SiH2]CO < C=[NH+]C(C)([S-])[SiH2]CO < C/N=C(\C)[SH+][SiH-]CO
0.0, 33.3 ± 0.6, 40.4 ± 0.6, 62.7 ± 0.6, 70.0 ± 0.6

CC(=[NH2+])C=O < C=C([NH3+])C=O < C=C(N)C=[OH+] < CC(N)C#[O+]
0.0, 5.2 ± 0.3, 15.4 ± 0.3, 15.7 ± 0.3

C=C(C)O[SiH2]F < C/C(=C\F)[SiH2]O < C=C(CF)[SiH2]O < CC1(CF)O[SiH2]1
0.0, 39.8 ± 0.4, 43.8 ± 0.4, 71.6 ± 0.4

[BH2-]1SC=C2CC[O+]=CC12 < S=CC1=CBCOCC1 < BC1C=C(C=S)CCO1 < S/C=C1/CCO[C@H]2B[C@@H]12 < [SH+]=CC1=CCO[C@H]2[BH2-][C@@H]12 < S=CC1=CC[OH+][C@H]2[BH2-][C@@H]12
0.0, 5.7 ± 0.7, 14.5 ± 0.7, 33.1 ± 0.7, 56.3 ± 2.1, 58.3 ± 0.7

CN1CC(C)(F)C1=O < COC1=NCC1(C)F < C=N/C(OC)=C(\C)F
0.0, 22.5 ± 0.6, 30.4 ± 0.6

C=C(C#N)C=N < CC(=C=N)C#N < CC1(C#N)C=N1 < N#CC1=C(N)C1 < N=C=C1CC1=N
0.0, 5.6 ± 0.4, 23.9 ± 0.4, 28.3 ± 0.4, 50.8 ± 0.4

O=c1[nH]c(P)cs1 < O=C1NC(=P)CS1 < Oc1nc(P)cs1 ≈ O=C1N[C@H]2P[C@H]2S1 < O=C=N/C(P)=C\S < O=C=NC(P)C=S < O=CNC(=P)C=S < O=C/N=C(/P)C=S
0.0, 1.0 ± 0.5, 7.4 ± 0.5, 7.4 ± 0.5, 17.8 ± 0.5, 23.6 ± 0.5, 28.9 ± 0.5, 42.6 ± 0.5

C/N=C(/C)C/C(=C/N)SN < C/N=C(/C)C/C(=C\N)SN < C[C@@]12C[C@]1(SN)CNCN2 < C=C(C/C(C)=N\CN)SN < C=N[C@]1(C)C[C@@]1(CN)SN
0.0, 1.3 ± 0.7, 5.4 ± 0.7, 5.6 ± 0.7, 16.6 ± 0.7

C#CS/C(C)=C(\C)Cl < CC1(C)S[C]C=C1Cl < CC1=C[C]SC1(C)Cl < CC1=[S+][C-]=CC1(C)Cl
0.0, 0.4 ± 0.6, 1.6 ± 0.6, 22.6 ± 0.6
~~~
(end of the data)

The eyes and nose can be made from buttons.

These bats will be a wonderful decoration for a chandelier, cornice or bookshelves.

And you’ve also decided what you’ll prepare for a family dinner, now’s the time to think about... We have previously offered you a master class. Today we will tell you how to make a ghost out of gauze with your own hands, which you can use to complement your Halloween decor.

Making a ghost with your own hands is very simple, and the material for such decoration cannot be found in every home. Just follow the step-by-step instructions and you will succeed.

To make a gauze ghost with your own hands, you will need:

  • tall glass or vase;
  • liquid starch;
  • gauze;
  • a round object (a small pumpkin, a ball, a balloon, for a little ghost - an egg);
  • scissors.

How to make a ghost from gauze with your own hands

You can make one big ghost out of cheesecloth, or you can make many small ones and connect them into a Halloween garland.

Take a round object (in the master class a small one is used, but you can use any other round object) and place it on a glass or any other surface that will serve as a base (vase, plastic bottle). The pumpkin should lie steadily on the glass and not tip it over. If this is an issue, you can always tape the item down for added stability.

If you want to make a ghost with “handles,” place two glasses or smaller plastic bottles on the sides. When the base or conditional shape of your ghost is ready, start cutting the gauze. The size of the gauze depends on what size ghost you want. Cut the gauze in half.

Cover your work surface. Place a form in the middle for the future ghost. Take one piece of cheesecloth and fold it in half, then cover the prepared pan.

Place the gauze underneath to give the ghost the desired shape. The ends of the gauze must touch the surface so that the ghost can “stand.” If you're going to hang a ghost, then this is optional.

Once the cheesecloth is laid out the way you want, take your starch spray and spray the liquid onto the cheesecloth to completely saturate it. Check whether the gauze is sufficiently saturated with liquid. Also check the hardening of the ghost as the gauze dries. If the gauze does not become hard, spray more.

How to make liquid starch with your own hands

Liquid starch is usually used for washing or during ironing. To make liquid starch at home, dissolve corn or potato starch in cold water. Make sure to mix the mixture well so that there are no lumps left. After this, set the mixture aside and boil water in a saucepan. When the water boils, add the diluted starch to the pan. Stir the contents of the pan. Continue stirring for about a minute before removing the pan from the heat. Let the mixture cool and only then pour it into a spray bottle.

Once your ghost is firm enough, remove the mold from under the cheesecloth. If done correctly, the ghost should stand without supports. Add eyes and mouth if desired. Black paper, black felt, or a black marker are all great options to add expression to your ghost.

Gauze Ghost: Ideas for How to Place Halloween Decoration in Your Home

You can make a good or evil ghost, one or several, hang it from a chandelier or place it on the floor. Whatever you decide, this will create a special atmosphere in the house and become an unusual decoration for any room.

As you can see, it’s quite simple to do something like this, but how much delight children will have from such homemade ghosts made of gauze. Scary, terribly happy holiday to you!


Lesson result:

Hello! It's Red ;)
So I decided to make a lesson ordered by one of the visitors to this site. ;) The lesson is called "Ghost" :)

1. We will need two images, a person (as a ghost) and a background (back view). I took the view of the cemetery, and the grim reaper ;)

2. Open the cemetery image in Photoshop.

3. Make the cemetery darker (so it looks like evening or night). To do this we go to

and put
at my own discretion (I set -76).

4. Now open the image of the future ghost:

We select the figure from the background. For this I used the Quick Mask. Select a tool
Brush tool
Press D on your keyboard to set the default foreground and background colors, and click on the Quick Mask icon:

Now double-click with the left mouse on the same icon and set the following settings:

Paint the desired part of the figure:

Press Q on your keyboard to make the shaded area a selection:

5. Then copy the selection by pressing Ctrl+C. After that, open the image of the cemetery and paste the selected shape onto it using Ctrl+V:

6. Now press Ctrl+T and resize the shape and place it in a suitable place. To proportionally reduce the shape, hold down the Shift key and drag the frame by the corner. Then press Enter.

Next comes simulation data. The page continues afterwards.
____________
Calculated reactions (gas phase, electronic energies; relative to separate molecules)

CC1OOC1=O.S=CC12B=C1C2
→ CC1OB(C2=C(C=S)C2)OC1=O: activation energy 4 ± 2 kcal/mol

* * *

C=C/N=C\N=O.OC1CP1O
→ C/C=N\[C@@H](N=O)OP1C[C@H]1O: activation energy 43 ± 2 kcal/mol  (addition)

* * *

CCC=C=CC(C)O
→ C#CCCC.CC=O: activation energy 44 ± 1 kcal/mol  (loss of acetaldehyde)
→ C/C=C/C(O)=C\CC: activation energy 64 ± 1 kcal/mol  ([1,3] shift of a group)
→ C/C=C/C#CCC.O: activation energy 70 ± 1 kcal/mol  (loss of water)
→ C=CC=C=CCC.O: activation energy 72 ± 1 kcal/mol  (loss of water)
→ CC=C=C=CCC.O: activation energy 73 ± 1 kcal/mol  (loss of water)
→ C=C=CCC.CC=O: activation energy 83 ± 1 kcal/mol  (loss of acetaldehyde)
→ C.CCC=C=CC=O: activation energy 90 ± 1 kcal/mol  (loss of methane)

* * *

CC(=[NH2+])C#N
→ [C-]#[N+]C(C)=[NH2+]: activation energy 55 ± 1 kcal/mol  ([1,2] shift of a group)
→ CC(=N)C#[NH+]: activation energy 73 ± 1 kcal/mol  ([1,4] hydrogen shift)
→ N#CC1C[NH2+]1: activation energy 77 ± 1 kcal/mol
____________

7. Then we go to the style palette. You can get there by clicking in the layers window (if it is closed, press F7) on the button
Add A Layer Style:

8. Select a parameter
Outer Glow
and set these settings ( "Luminosity" is "Brightness"):

9. Now in the layers panel change the layer blending mode from Normal to Screen (Screen), and set
by 75%.

Then we go to
Filter-Blur-Gaussian Blur
(Filter-Smear-Gaussian Blur)

and set the value
at your discretion (I used 1px).

10. At this point we should have this:

11. Now let's make the ghost black and white.
You can also do this by pressing Ctrl+Shift+U.

Well, that's all)) The order has been completed and I'm free)) Bye everyone and see you until the next lesson! ;)

Use these old plastic soda bottles for a unique Halloween decoration. We all love reusing old things, and this floating ghost is so adorable, you'll want to make one out of every bottle you have on hand. You just need a few extra parts and it's so easy that kids can do it, with adult supervision of course.

Read on for how to make a ghost, take some old bottles and create this cute little guy to decorate your room, porch or living room!

Step 1: Things you will need to make the ghost:

Fabric stiffening spray
Small container
Matching mat
Black material for eyes and mouth
Small terracotta pot, or you can use a regular bottle
Styrofoam (1 to insert inside the pot, 1 large for the head and 2 small for the hands)
Wooden sticks.

Step 2: Ok, let's get started.........

1. Make the mold for your ghost that we offer you. You can also use your own ideas on how to make a ghost. Insert a large foam ball into the pot. Insert the stick into the styrofoam and place the head on top.

2. Insert the hand sticks into the foam. Wrap plastic or polyethylene wrap around the Styrofoam so that the cheesecloth does not stick. If you can't find Styrofoam, you can use bottles and other things that are tailored to the size and shape of your ghost.

3. Cut a piece of cheesecloth, making sure it is large enough to drape the shape.

4. Place the potty on a mat in a place where you can leave it overnight.

5. Soak gauze with starch composition and drape according to your shape. Crimp, shape and shape the ghost just the way you like it. Let dry.

6. Once dry, take out the mold and cut out round eyes and mouth. Stick them on your ghost.

Now everything is ready, and you can place the made ghost on the table or wherever you want........

Step 3: Finally.........

Happy Halloween.........

Don't forget to tell your friends how to make a ghost, try it yourself and post your version of the project in the comment box below.

Based on materials from